Given:
=====
Calculated reaction path (gas phase, electronic energies; ±3 kJ/mol)

CC/C(C#CN)=N/O → CC/C(C=C=[NH2+])=N/[O-] ([1,4] hydrogen shift)

16
reactant, positions in Å
C -0.07 1.06 1.99
C -1.12 1.03 0.89
C -0.53 0.70 -0.45
C 0.12 -0.56 -0.65
C 0.68 -1.61 -0.87
N 1.31 -2.77 -1.17
N -0.62 1.58 -1.38
O -0.06 1.25 -2.59
H 0.45 0.10 2.06
H 0.67 1.83 1.80
H -0.53 1.26 2.96
H -1.62 1.99 0.80
H -1.88 0.28 1.13
H 2.22 -2.87 -0.75
H 0.74 -3.60 -1.03
H 0.31 0.35 -2.50

16
transition state, 146 kJ/mol above the reactant
C 0.10 0.76 1.75
C -1.00 0.90 0.69
C -0.49 0.80 -0.71
C 0.13 -0.35 -1.30
C 0.31 -1.55 -0.85
N 1.00 -2.48 -0.27
N -0.59 1.83 -1.55
O -0.16 1.70 -2.73
H 0.59 -0.21 1.68
H 0.86 1.53 1.62
H -0.32 0.86 2.75
H -1.49 1.87 0.78
H -1.76 0.13 0.86
H 1.94 -2.31 0.07
H 0.63 -3.41 -0.16
H 0.32 -0.04 -2.37

16
product, +125 kJ/mol relative to the reactant
C 0.32 0.85 1.69
C -0.81 0.72 0.66
C -0.32 0.66 -0.75
C -0.07 -0.46 -1.46
C -0.36 -1.79 -1.04
N 0.46 -2.37 -0.21
N -0.08 1.94 -1.33
O 0.18 1.96 -2.52
H 0.97 -0.02 1.66
H 0.92 1.73 1.48
H -0.08 0.94 2.70
H -1.47 1.58 0.76
H -1.40 -0.17 0.87
H 1.31 -1.94 0.13
H 0.26 -3.30 0.12
H 0.24 -0.32 -2.50

Bond lengths, start to saddle to product (Å; atoms in order): O8-H16 0.97, 1.84, 2.28; C4-H16 2.07, 1.13, 1.09


C#CC1=CS/C1=C(\C)O → C#CC(=C=C(C)O)C=S (ring opening)

15
reactant, positions in Å
C -0.14 -3.21 1.18
C -0.24 -2.01 1.27
C -0.36 -0.61 1.38
C -0.69 0.20 2.42
S -0.57 1.74 1.56
C -0.18 0.45 0.38
C 0.15 0.54 -0.91
C 0.26 1.83 -1.65
O 0.41 -0.60 -1.61
H -0.05 -4.27 1.09
H -0.95 0.02 3.45
H 1.27 1.96 -2.04
H 0.03 2.67 -1.00
H -0.43 1.84 -2.49
H 0.61 -0.36 -2.52

15
transition state, 156 kJ/mol above the reactant
C -1.10 -3.09 1.30
C -0.77 -1.93 1.30
C -0.39 -0.56 1.31
C -0.30 0.29 2.42
S -0.29 1.89 1.93
C -0.10 0.20 0.19
C 0.43 0.45 -1.00
C 0.11 1.66 -1.80
O 1.34 -0.43 -1.52
H -1.38 -4.11 1.30
H -0.21 -0.03 3.45
H 1.02 2.22 -2.02
H -0.58 2.31 -1.26
H -0.35 1.38 -2.75
H 1.71 -0.04 -2.32

15
product, +71 kJ/mol relative to the reactant
C -1.55 -2.71 1.60
C -0.95 -1.69 1.39
C -0.24 -0.45 1.21
C -0.08 0.39 2.41
S 0.51 1.90 2.45
C 0.25 -0.10 0.03
C 0.70 0.37 -1.10
C -0.12 1.24 -2.00
O 1.97 0.07 -1.52
H -2.09 -3.61 1.77
H -0.42 -0.08 3.33
H 0.38 2.20 -2.14
H -1.10 1.41 -1.56
H -0.25 0.76 -2.97
H 2.12 0.50 -2.37

Bond lengths, start to saddle to product (Å; atoms in order): S5-C6 1.79, 2.44, 3.15


CN[C@@](C)(F)[C@@H](C)CS → C=C(NC)C(C)CS.F (loss of hydrogen fluoride)

23
reactant, positions in Å
C -0.44 2.19 -1.30
N -0.61 0.97 -0.51
C 0.57 0.41 0.04
C 1.60 0.10 -1.02
F 1.20 1.36 0.91
C 0.26 -0.79 0.95
C -0.71 -0.45 2.08
C -0.14 -2.06 0.20
S -1.81 -2.13 -0.51
H -1.42 2.57 -1.56
H 0.11 2.97 -0.77
H 0.09 1.96 -2.22
H -1.29 1.13 0.22
H 1.17 -0.50 -1.82
H 2.43 -0.44 -0.57
H 1.99 1.03 -1.44
H 1.23 -1.02 1.40
H -1.72 -0.29 1.70
H -0.37 0.43 2.62
H -0.76 -1.28 2.78
H 0.58 -2.29 -0.58
H -0.13 -2.89 0.90
H -1.71 -1.00 -1.22

23
transition state, 148 kJ/mol above the reactant
C -0.29 2.35 -1.02
N -0.53 1.07 -0.37
C 0.38 0.16 -0.23
C 1.68 0.26 -0.87
F 1.69 1.41 1.39
C 0.12 -0.99 0.70
C -0.72 -0.59 1.91
C -0.44 -2.19 -0.07
S -2.09 -1.97 -0.80
H -1.20 2.94 -0.96
H 0.52 2.85 -0.49
H -0.02 2.21 -2.06
H -1.32 1.01 0.24
H 2.17 -0.70 -0.98
H 2.10 0.85 0.06
H 1.71 0.86 -1.78
H 1.11 -1.27 1.06
H -1.76 -0.39 1.64
H -0.26 0.28 2.37
H -0.73 -1.41 2.62
H 0.25 -2.51 -0.85
H -0.56 -3.02 0.63
H -1.70 -1.24 -1.85

23
product, +38 kJ/mol relative to the reactant
C -0.31 2.19 -1.27
N -0.57 0.95 -0.57
C 0.45 0.08 -0.31
C 1.68 0.19 -0.85
=====

Exercise:
Keep only the lines further up with "Calculated".

Solution:
Calculated reaction path (gas phase, electronic energies; ±3 kJ/mol)

Monday, May 2, 2011

The first use of Pentobarbital on a Texas inmate

Today in the Austin American Statesman, I read about a terrible man named Cary Kerr who raped and murdered a defenseless woman without mercy near Forth Worth, Texas 10 years ago. Today May 2,2011 he is scheduled to die. Kerr has requested an appeal which was denied as well as a clemency that was turned down by the Texas Board of Pardons and Paroles. Kerr is the first Texas inmate to be executed using a new drug approved for sedation in capital punishments called Pentobarbital. This new drug is being used due to shortage of sodium thiopental another drug used for sedation in the drug mixture for executions carried out in Texas. The condemned inmates states, “This is a drug not even supposed to be used on pets, and yet they’re saying we’re using it on a human being?” He also mentions that he is not volunteering to test nothing for the state.

Seriously Kerr do you really think that the victim you raped and murdered volunteered herself? I don’t think so but yet you committed the crime without thinking about it twice. It’s so sad that this inmate feels he deserves some kind of special treatment after the crime he committed 10 years ago. Pentobarbital has been FDA approved for human use for the treatment of seizures and preoperative sedation. What is he worried about then? I feel that he did volunteer himself to be the first Texas prisoner lab rat to be tested with pentobarbital, if not then he wouldn’t have raped and murdered a woman and later found guilty and convicted of his sinful acts.



    After reading a recent blog posted by Anabel last week, I have to say that I unquestionably agree with her. She writes about an inmate who was scheduled for execution by a new drug that filled the place of another that had a shortage. This inmate, Cary Kerr, not only raped but killed a woman. He argues about having be the first inmate to be injected by this new FDA approved drug, while knowing that this particular drug has not been even been used on pets. According to the article, the new drug is Pentobarbital. This drug, one of the three used during executions, takes the place of sodium thiopental due to shortage.

    Anabel writes about how inmate Kerr does not want to volunteer himself to the state for testing of this drug . She makes a very good point when she states how the victim he raped and murdered certainly didn’t volunteer for that to happen to her. How is this any different? He didn’t have sympathy for this woman so why should the state of Texas have sympathy for something that is deemed safe and has already been FDA approved. After reading her article, I learned that Pentobarbital is also used for seizures and preoperative sedation. I feel this inmate does not any valid arguments when it comes to this particular situation. It’s been ten years and his time is up. The world is a better place without murderers walking around in it.

  2. I agree that Cary Kerr does not really have any room to talk about the method of sedation used in his execution. I feel his appeal is a insult to the person he raped and murdered that Kerr feels he has the right to retort to the states choice of sedation method used in his execution. If it was up to me Kerr would not have the privilege of being cognitively absent from his sentence, a luxury he denied his victim. Also I do not believe he is in a place to regard himself as a higher state of being than my pets, they are much better behaved and civil than he has shown himself to be.

  3. In the commentary on the article entitled, "The first use of Pentobarbital on a Texas inmate," the author states how this drug was just recently used on an inmate named Cary Kerr who raped and killed a woman in Fort Worth, Texas. He was denied both and appeal and clemency and was sentenced to die on May 2, 2011. Kerr objected to being the so-called "guinea pig" and claims that it is unfair to be volunteered for such an experiment. The reason that the switch was made from one drug to the other was because of the lack of enough sodium lithiopental, the previous drug that had been used for executions.

    I completely agree with Anabel when she says that Kerr sounds completely ridiculous when he is pleading his case saying that it isn't fair to be treated with this new drug. Well obviously, life isn't fair especially for the lady he had previously raped and killed. In my opinion, we do inmates on death row a favor by giving them lethal injection. If I were in charge, I would make it so that they would have to suffer through their execution just like their victims had to. Many of the people on death row are lucky to live as long as they do when they commit such disgusting crimes. Thank god they don't have a choice in any of this.
